Given:
~~~
Easiest reactions found, calculated (gas phase, electronic energies; reactants and products apart; closed-shell steps only; from a machine-learned potential)

reaction, barrier, reaction energy (kcal/mol)
FCOC1=NC1.OCCl >> FCOC1(OCCl)CN1  32.4 ± 0.6  -26.2 ± 0.6
FCOC1=NC1.OCCl >> ClCOC1=NC1.OCF  55.8 ± 0.6  4.1 ± 0.6
FCOC1=NC1.OCCl >> O[C@@H](Cl)[C@]1(OCF)CN1  79.2 ± 0.7  -33.8 ± 0.6
CCOC(=C=O)/C(Cl)=C/NO >> CCO/C(C(=O)O)=C(\Cl)C=N  42.9 ± 0.8  -67.0 ± 0.8
CCOC(=C=O)/C(Cl)=C/NO >> CCOC(=C=O)C(O)(Cl)C=N  43.7 ± 2.2  -40.0 ± 0.8
CCOC(=C=O)/C(Cl)=C/NO >> C=C.O=CC(=O)/C(Cl)=C/NO  44.6 ± 0.8  -2.9 ± 0.8
CCOC(=C=O)/C(Cl)=C/NO >> CCO/C([C]O)=C(Cl)/C=N\O  60.8 ± 0.8  29.4 ± 0.8
CCOC(=C=O)/C(Cl)=C/NO >> CCOC(=C=O)C(Cl)=C=N.O  73.1 ± 0.8  -12.1 ± 0.8

-----

Calculated reactions, lowest barriers found (electronic energies, gas phase; relative to separate molecules; products apart, ions in contact; closed-shell steps only)

Start: CC1=C(N)C(C)OC1
* C=C/C(N)=C(/C)CO, barrier 67.8 ± 0.6 kcal/mol, reaction energy +11.6 ± 0.6 kcal/mol
* C.Cc1cocc1N, barrier 75.0 ± 0.6 kcal/mol, reaction energy +6.7 ± 0.6 kcal/mol  (loss of methane)
* CCOCC(C)=C=N, barrier 108.1 ± 0.6 kcal/mol, reaction energy +27.1 ± 0.6 kcal/mol
Start: CCCC(C)C(=O)C[SiH3]
* C=C(O[SiH3])C(C)CCC, barrier 29.6 ± 0.7 kcal/mol, reaction energy -9.8 ± 0.6 kcal/mol  ([1,3] shift of a group)
* CCCC(C)/C(O)=C/[SiH3], barrier 60.1 ± 0.6 kcal/mol, reaction energy +8.4 ± 0.6 kcal/mol  ([1,3] hydrogen shift)
* C/C=C/CC.O=CC[SiH3], barrier 78.4 ± 0.6 kcal/mol, reaction energy +28.4 ± 0.6 kcal/mol
* CCCCC.O=C=C[SiH3], barrier 87.8 ± 0.6 kcal/mol, reaction energy +20.6 ± 0.6 kcal/mol
* C[C@H]1C[C@H](C)[C@H](C[SiH3])O1, barrier 93.6 ± 2.1 kcal/mol, reaction energy +4.0 ± 0.6 kcal/mol
* C=C.CC(C)C(=O)C[SiH3], barrier 94.4 ± 2.1 kcal/mol, reaction energy +24.7 ± 0.6 kcal/mol  (loss of ethylene)
Start: CC=C=NC(=C=O)PBr
* CC=C=N/C(C=O)=P\Br, barrier 34.3 ± 0.6 kcal/mol, reaction energy -3.4 ± 0.6 kcal/mol  ([1,3] hydrogen shift)
* CC(C#N)[PH](Br)=C=C=O, barrier 35.7 ± 0.7 kcal/mol, reaction energy -16.6 ± 0.6 kcal/mol  ([2,3] sigmatropic shift)
* CC(C#N)OC#CPBr, barrier 36.4 ± 0.6 kcal/mol, reaction energy +11.0 ± 0.6 kcal/mol  ([3,3] sigmatropic shift)
* CC=C=[NH+]C1=C([O-])P1Br, barrier 50.5 ± 0.7 kcal/mol, reaction energy +35.0 ± 0.6 kcal/mol
* CC#C/N=C(\C=O)PBr, barrier 58.7 ± 0.6 kcal/mol, reaction energy +13.3 ± 0.6 kcal/mol  ([1,5] hydrogen shift)
* C=CC1=NC1(C=O)PBr, barrier 67.2 ± 0.6 kcal/mol, reaction energy +6.1 ± 0.6 kcal/mol
* CC=C=NC1=C(O)P1Br, barrier 71.5 ± 0.7 kcal/mol, reaction energy +12.7 ± 0.6 kcal/mol
* [O-]C1=C(PBr)[NH+]=C=CC1, barrier 114.1 ± 2.1 kcal/mol, reaction energy +19.3 ± 2.1 kcal/mol
Start: CSC[BH-](C)/[S+]=C(/O)C#N
* CSCB(C)SC(O)=C=N, barrier 33.8 ± 0.7 kcal/mol, reaction energy -6.6 ± 0.7 kcal/mol  ([1,5] hydrogen shift)
Start: C[C@]1(O)O[C@@]1(C)C(=O)OS
* CC(=O)C(C)(O)C(=O)OS, barrier 37.8 ± 0.7 kcal/mol, reaction energy -14.5 ± 0.7 kcal/mol
* C.CC1(C(=O)OS)OC1=O, barrier 96.0 ± 0.7 kcal/mol, reaction energy +16.9 ± 0.7 kcal/mol  (loss of methane)
Start: CSC(=O)OC1C(=S)C1(C)C
* CSC(=O)OC(C=S)=C(C)C, barrier 60.1 ± 0.8 kcal/mol, reaction energy -22.3 ± 0.8 kcal/mol
* COC(=S)OC1C(=S)C1(C)C, barrier 69.9 ± 0.8 kcal/mol, reaction energy +19.1 ± 0.8 kcal/mol  ([1,3] shift of a group)
* CC(C)=CC#[S+].C[S-].O=C=O, barrier 70.0 ± 2.1 kcal/mol, reaction energy +24.6 ± 2.1 kcal/mol
Start: CC(=O)N=S.N=C(C=C=O)N=O
~~~

Exercise:
Copy the lines above from the one with "+8.4" on.

Solution:
* CCCC(C)/C(O)=C/[SiH3], barrier 60.1 ± 0.6 kcal/mol, reaction energy +8.4 ± 0.6 kcal/mol  ([1,3] hydrogen shift)
* C/C=C/CC.O=CC[SiH3], barrier 78.4 ± 0.6 kcal/mol, reaction energy +28.4 ± 0.6 kcal/mol
* CCCCC.O=C=C[SiH3], barrier 87.8 ± 0.6 kcal/mol, reaction energy +20.6 ± 0.6 kcal/mol
* C[C@H]1C[C@H](C)[C@H](C[SiH3])O1, barrier 93.6 ± 2.1 kcal/mol, reaction energy +4.0 ± 0.6 kcal/mol
* C=C.CC(C)C(=O)C[SiH3], barrier 94.4 ± 2.1 kcal/mol, reaction energy +24.7 ± 0.6 kcal/mol  (loss of ethylene)
Start: CC=C=NC(=C=O)PBr
* CC=C=N/C(C=O)=P\Br, barrier 34.3 ± 0.6 kcal/mol, reaction energy -3.4 ± 0.6 kcal/mol  ([1,3] hydrogen shift)
* CC(C#N)[PH](Br)=C=C=O, barrier 35.7 ± 0.7 kcal/mol, reaction energy -16.6 ± 0.6 kcal/mol  ([2,3] sigmatropic shift)
* CC(C#N)OC#CPBr, barrier 36.4 ± 0.6 kcal/mol, reaction energy +11.0 ± 0.6 kcal/mol  ([3,3] sigmatropic shift)
* CC=C=[NH+]C1=C([O-])P1Br, barrier 50.5 ± 0.7 kcal/mol, reaction energy +35.0 ± 0.6 kcal/mol
* CC#C/N=C(\C=O)PBr, barrier 58.7 ± 0.6 kcal/mol, reaction energy +13.3 ± 0.6 kcal/mol  ([1,5] hydrogen shift)
* C=CC1=NC1(C=O)PBr, barrier 67.2 ± 0.6 kcal/mol, reaction energy +6.1 ± 0.6 kcal/mol
* CC=C=NC1=C(O)P1Br, barrier 71.5 ± 0.7 kcal/mol, reaction energy +12.7 ± 0.6 kcal/mol
* [O-]C1=C(PBr)[NH+]=C=CC1, barrier 114.1 ± 2.1 kcal/mol, reaction energy +19.3 ± 2.1 kcal/mol
Start: CSC[BH-](C)/[S+]=C(/O)C#N
* CSCB(C)SC(O)=C=N, barrier 33.8 ± 0.7 kcal/mol, reaction energy -6.6 ± 0.7 kcal/mol  ([1,5] hydrogen shift)
Start: C[C@]1(O)O[C@@]1(C)C(=O)OS
* CC(=O)C(C)(O)C(=O)OS, barrier 37.8 ± 0.7 kcal/mol, reaction energy -14.5 ± 0.7 kcal/mol
* C.CC1(C(=O)OS)OC1=O, barrier 96.0 ± 0.7 kcal/mol, reaction energy +16.9 ± 0.7 kcal/mol  (loss of methane)
Start: CSC(=O)OC1C(=S)C1(C)C
* CSC(=O)OC(C=S)=C(C)C, barrier 60.1 ± 0.8 kcal/mol, reaction energy -22.3 ± 0.8 kcal/mol
* COC(=S)OC1C(=S)C1(C)C, barrier 69.9 ± 0.8 kcal/mol, reaction energy +19.1 ± 0.8 kcal/mol  ([1,3] shift of a group)
* CC(C)=CC#[S+].C[S-].O=C=O, barrier 70.0 ± 2.1 kcal/mol, reaction energy +24.6 ± 2.1 kcal/mol
Start: CC(=O)N=S.N=C(C=C=O)N=O

Choose 1. Decide carefully, as this will determine not only the hero's Curses and Remittance but his disposition overall. It takes a certain mindset to select Freedom given chance of Vengeance, or the opposite.
Yeah, well in Red Town, we call the mindset of people that pick Freedom over Vengeance cowards!

Actually, I'm inclined to either Freedom or Vengeance depending on the kind of narrative we want to craft but after Even Further Beyond, I'm really looking forward to something more intense where the thread is really pushed to develop tactics and have a more badass character that struggles with his enemies at lower power levels. Overall, I kind of liked Bleach Quest the most out of all Rihaku's quests, and a major reason I felt that way was because Ishida grew from a fairly weak character in terms of both spiritual power and plot relevance to an Adversary with power surpassing that of Old Man Genocide and nearly on par with Aizen himself (Maybe? Aizen's masteries did inflate his effective REI pretty heavily so I'm not sure if in pure power, the Prince of Light can rival him. Definitely would not have wanted to fight against him though).
Seguing into a discussion on Bleach Quest for a moment, it's probably the only story of Rihaku's where I actually regret we took the power option (joining Aizen and repairing our soul with the Hougyoku) instead of staying with Soul Society and our friends. To this day, I mourn the possibility of reading about Vizard Byakuya and Yoruichi!

It was the first Rihaku quest I participated in, though I didn't manage to vote in time to affect the Accept / Decline choice. I read a bit of Magus Quest before that but Bleach Quest was the first story of Rihaku's that actually drew me in. Bloodstained Blossoming remains my favorite chapter in all of Rihaku's works still and it's the main reason I wished we could have stayed with Soul Society. That kind of perfect social victory against Byakuya, completely turning him onto our side and him gifting his scarf to us in recognition of our ideals... it's probably the most intense and perfect moment Rihaku has written in my opinion. The only other moment that came close in terms of 'awesome social victory' was By Other Means in Terrascape when Arthur rolled that nat 100, which made me super hopeful that Arthur would become a more independent character though his flow with Imperia wasn't that bad.
Anyway, I'm quite keen on going back to 'more basic' power-levels for a while and to have more intense fight scenes, cause while Even Further Beyond satisfied my appetite for power escalation by going straight to 'breath and wipe out entire galaxy clusters', the fight scenes were only okay, barring the exception of Suizhen storming the Lazulite Halls and Nameless fighting against Zang Kong - those were some awesome fights. Playing on a more basic setting will probably provoke more thrilling battles cause we'll be operating on a much smaller margin of error and we'll be forced to escalate ever more quickly against the forces of the Apocryphal Curse.
Well, time to comment on builds!
[ ] Dread but Dreaming - A force of nature more than a man, but perhaps that is for the best. With power such as this, the dream of a society aligned to his ideals is not so far away. But even if it's what they would have wanted, would it not be even better to have - them - back? Perhaps he recoils from even their memory. To face them would be too much. Sleep beckons, its insensate span anesthetizing the soul. Disturb not he who lies dread but dreaming, for he means you no harm. His task is done, and these long slow eons are not durance, but requiem.
-[ ] Keep the Plenary Brand, gaining 3 more Lesser Remittances.
-[ ] Drop the Plenary Brand, removing the risk of it exposing your Curse-related weaknesses.
*Safely explore the Praxis. Begin with a considerable basis in its techniques.
*When you are ready to act, do with the power what you wish
*Can advance in power naturally by studying the Praxis
*Difficult to integrate into proper society, may have to make your own
*Somewhat underwhelming long-term prospects due to Slumber. Compared to the other options, it takes a while to get things done.
Affliction of Slumber, Tyrant's Doom, Plenary Brand
The Sword That Ends The World
Huh, despite me kind of being against Freedom in a narrative sense, I'm actually really like the vibe of Dread but Dreaming. Gives off a Azathoth-ish feel and the Curses really synergize with the 'final boss of the universe' theme we've got going, immediately declaring us as a Combat-type Cursebearer with power sufficient to sunder armies and boil seas entire with the Plenary Brand's announcement of our presence and the Tyrant's Doom really feeding into our theme of 'a conquering force, heedless of restraint and possessed of overwhelming power'. The Affliction of Slumber is a weakness that we can work around and is also interesting thematically speaking as something that limits our actions but also allows some degree of flexibility in planning on growing our power around it.
Also, Affliction-type Curses seem to be easier to mitigate than other Curses? So taking up Slumber is actually pretty ok in my opinion, it's a better Curse than Decimator for sure. We could chain this with Gisena's Nullity to mitigate our Slumber and Plenary Brand, investing in her so that she can continue to reduce the power of the Brand as we continue our journey. Overall, Dread but Dreaming has the best Curse set in my opinion and I like the aesthetics of Plenary Brand which is paired nicely with Affliction of the Slumber and the Doom of the Tyrant, so this kind of hits me in the 'thematics' part of my brain.
And we can't forget about The Sword That Ends the World! Easily the best part of this build, with us having the power to study the Praxis freely with the safety offered by being a Combat-type Cursebearer, we could spend entire updates devoted to increasing our understanding of the Praxis and enjoying the succulent bounty of DEEP LORE thus available! Man, that dream almost makes me light-headed just thinking about it. Realistically, I think we could get maybe 1 ~ 2 updates of training and magic lore before Rihaku tosses a quest or monsters at us, but it would have been much more information on the Praxis than we have now so that's still kind of a net-gain to me.
I actually quite like Dread but Dreaming a lot, it's easily my second-favorite option of the builds. I would vote for this pretty comfortably if there wasn't the offer of Progression on the table. The power of infinite scaling derived from the Infinite Singularity Husk is something too powerful for me to defy...
[ ] The Forsaken Mask - To enjoy the freedom you've earned, it's best not to take Curses that would be too much of a burden. The Doom of Lunacy may restrict your power, but the Plenary Brand makes your true strength apparent, and the threat of power is often as effective as its application. With the power to return those lost to you, a simple and unambitious life beckons. That said, it would be unwise to bare your true mien around child or wife. Even if they have the strength of spirit to withstand its abhorrence, they lack the strength of body to survive its rage. Woe betide he who would drive you too far, for your power unmasked is the doom of worlds.
*A comfy life with your child and wife
*Though it's obvious you have it, it's highly risky to actually unleash your power
*Difficult to train it as much of your capacity is sealed by the Doom, but easy to fit into society
*If you can find a compatible Lunacy target, such worries would be reduced
*A highly synergistic build. Three Wishes is the best Remittance for the Plenary Band, Combat-type the best Type, Doom of Lunacy the best accompanying Curse.
Doom of Lunacy, Plenary Brand
Three Wishes
Urgh. Doom of Lunacy? Plenary Brand?
Together? Such an unappealing combination in terms of playstyle. I know the synergy of the build is pretty good but Lunacy downgrades our power tremendously, sealing away more than 70% of our power except for dramatic circumstances and the Plenary Brand just advertises that to the whole world. Yeah, I get that we still have enough power that people will be disinclined to attack us, but the Plenary Brand making people consider us a villain (rightfully so, because we have the Doom of the Tyrant) is a
feature not a bug to me. I like the idea of being a force that can dominate the world and while Three Wishes is objectively superior since the Brand will clearly state that we have the backing of the Accursed in the event we need to trigger a True Wish defensively but we're probably going to expend the Lesser Wish on resurrecting Catherine (spoilers at the time of this vote, lol) and I recall Rihaku mentioning we'll probably pick a power to protect them using Least Wish.. so that's like 2 wishes wasted on others.
I'm in this to grow our character's personal power and legend so it's kind of offputting to be investing so much of our resources into companions. Plus, the Hero's wife was and still remains a true blackbox. We know she has a kind personality and that she was the adopted daughter of the Tyrant (maybe she's a true descendant of the Forebear? Would explain how the Hero knew to get past the Tyrant's vault defenses and Abduct the Forebear's Blade and her relation to his master might be the reason the Tyrant adopted her in the first place).
Anyway, this build combines the Curse I want the least (Doom of Lunacy, for reasons explained in my first reaction) with the power I want least (Three Wishes, cause it's so nebulous and will probably be expended on other people) so Forsaken Mask has to be my overall last pick in terms of build choice. It would be pretty comfy to explore a new world with our resurrected wife and child, but just as a personal preference, I don't participate in Rihaku quests just for comfy stuff or character banter - I'm here for high octane fight scenes,
sick blurbs and DEEP LORE, with increasing importance in descending order, so Forsaken Mask just doesn't do it for me.
[ ] Vendetta - He did not volunteer for service, he was compelled. And his enslavers have betrayed and discarded him. So much for heroism. So much for ideals. So be it. Aside from his benefactor, he stands alone. Until the architects of his ruin lay broken beneath his feet, he will know neither peace nor rest. If Justice is five fingers made a fist, then Vengeance is a blade held aloft. Let it be their sword of Damocles.
Tremble, traitor gods and traitor kings. For the hour of reckoning is nigh, and the price of your hubris is blood.
-[ ] Remittance: The Sword - This option is undeniably powerful in the long-term if he can survive the first Geas world, but dramatically increases the effective danger of the first world in a way that is difficult to mitigate with Lesser Remittances. Note: if the hero dies early, which is very possible with this build, the quest will end and I do not intend to make a new quest for a while. In either case the hero's story will be over.
-[ ] Remittance: The King's - There are more ways than one to gain power quickly. Having existing power to leverage is one of the more reliable, and safer too. There is much to be said for immediate strength when one takes a combination of Curses as aggressive as this. One need not wield the sword that ends the world in order to shatter heaven.
Decimator's Affliction, Tyrant's Doom
The Sword That Ends the World / King's Scepter
*Unapologetic EDGE. If you like Baenlixnaire so much, why don't you be him?!
*A dangerous combination of Curses, but not overly restrictive outside of social situations
*You'll have to decide whether to aggressively mitigate the Affliction, spending time and effort, or to let it run, conserving your power to prepare for the Apocryphal Curse
*Unrestricted Progression married to purity of purpose will yield incalculable might in time.
*To be clear, while the hero will be obsessed with vengeance and consider it his foremost priority (can you blame him?), he will still be a functional human being capable of making human connections. This option will not turn him into a caricature.
Now, this is where it's at! Red Option for the Red God! Vengeance at all costs - the words of Baenlixnaire (gods, his name is a pain to type)! Now, we can live up to his words in truth by becoming him and commit to his goal. This time, no proxies in indolent children with vague moralistic tendencies but primarily driven by pointless greed and sloth, we'll get to do the job ourselves. The Hero shall wreak his vengeance upon the Hidden Ones in full, attaining the limitless power of unbound Progression itself to grow strong enough to extract his bitter revenge from them. Maybe this time, we'll be able to go all the way and actually deal a terrible fate to our enemies instead of wiffing and going with a compromise punishment instead of true Vengeance. (Not to really dunk on anyone's opinion, but I really did find it quite curious that Nameless, a man animated by the prospect of attaining vengeance on behalf of his lich mentors would falter at the last moment. Well, maybe that just serves as an indication of the depths of his sloth - to just pass over revenge because it was kind of too much.)
Anyway, stepping out of that pool of
edge I temporarily sunk in to produce more words, I really like Vendetta. Its blurb calls to me greatly and the Hero does seems more inclined towards Vengeance than Freedom from my read of his character. The Curse combination is pretty great, Doom of the Tyrant and Affliction of the Decimator are definitely the Curses of a 'bad guy' but they don't have much overall impact on us directly or immediately so they're pretty safe in my opinion and establish the Hero's personality while enhancing his danger level to opposing universes. The Decimator is concerning since I'd prefer not to just kill 10% of everyone each year without our input on doing that so it's less appealing than the Tyrant's Doom in that regard, but generally quite acceptable in the name of 'cool' and power escalation. Like, I'm not deliberately edgy enough to want to kill the universe but this Curse set doesn't have much of an impact on us personally so I'm leaning towards these two Curses since Slumber seems pretty dang dangerous when we have the Apocryphal Curse hanging over our head and lack the safety net of a Combat Type's overwhelming power.
Thought I should call attention to a particular phrase in Vendetta's blurb -
If Justice is five fingers made a fist, then Vengeance is a blade held aloft. - Vengeance is a 'blade', a weapon of violence meant to cut at one's enemies. In other words, it is also a 'Sword'. Could any other power be more fitting for the Hero who seeks to avenge himself and his comrades upon an uncaring universe than a Sword of Vengeance that defies the universe and forces reality to care? Vendetta - Sword resonates with me greatly and it has to be my favorite of the builds.
The King's Scepter suffers from being kind of bland in my opinion since it appears to be a superpower like Game of the Year Edition once was. While the Hero is presumably stronger than Seram was, the powers the latter got were nowhere near as cool as the Praxis was so I'm pretty disinclined to pick the Scepter. It would still be my overall third choice, after Vendetta - Sword and Dread but Dreaming (what can I say, I love the Praxis).
[ ] Balance - The temptation of respite is strong. But his companions, his child, cannot go unavenged. Perhaps he can find it in himself to forget the hidden ones and let their depredations go unanswered. But that is the coping mechanism of the powerless, a squandering of the opportunity, so unthinkably precious, that has been presented him. What then is the path that balances humanity with satisfaction, safety with power? If impairment in certain arenas is the only cost of this strength, then he will consider it power bought cheaply, so long as long as his own decision-making is not compromised.
Affliction of Slumber, Champion's Brand
*Turn every social interaction into a simple transaction. It's safer that way.
*With efficiently conserved power and Regalia granting two instances of perfect time travel, well equipped to deal with the Apocryphal Curse in the short to medium term. Time travel is not just safety, but power - optimal knowledge of all secrets and circumstances that can be exploited to one's favor. With foreknowledge, the upheaval that characterizes interesting times can bring opportunity as well. Chaos, ladders, etc.
*Curse selection does not provoke enemies, so will likely encounter fewer and less dangerous foes in the first place
*Can still rely on those select individuals immune to the Champion's Brand to do things for him, but a Progression type can eventually do most things himself
*Slumber is a crippling affliction, but all Curses are crippling. Speed of Progression is still immense and he can still interact rationally with society, potentially hiring guards.
*Perhaps he will never profitably benefit from accelerated time, but the effort that would have been paid towards that endeavor can be spent on the next best thing.
*Such is the nature of unbounded Progression in every field.
Ah, thus began the rise of the Balancebros! Perfectly balanced, as all things should be. Social things now becomes a simple balancing game where each party has to exchange equal (?) value to each other and every conversation becomes transactional in nature. Combined with the power to try again alongside a whole medley of potential powers in the Regalia, Balance truly is the epitome of the phrase 'jack of all trades, master of none'. It allows us to continue to have the infinite scaling potential of unbound Progression while also granting moderate safety with its control of time travel and does not overly penalize us in terms of Curse choices. We could even sort of do a heroic-kind of character as a knight honorbound to accommodate the requests of others in exchange for them doing the same for his own requests and there is a sort of link to the Arthurian mythos with that kind of knightly behavior alongside Slumber's themes.
In short, a Balance of most things voters want: power, potential and protection. However, in achieving that balance, this build becomes... milquetoast in terms of flavor. We have a diverse powerset but we have little depth in any particular field and cause our build is focused on covering every area of weakness, we have no particular strengths which stand out. In that regard, our attention and themes become a little too scattered for my taste. True commitment, wholehearted devotion to one aspect, giving one's Uttermost to a goal is much more potent than mere competence in every field. Balance just doesn't arouse the same kind of interest as the other options from me, though I would still vote for it over Forsaken Mask because of the powerset - I actually prefer the latter's thematic coherence.
To sum it all up, my preferences lean towards Vendetta with Sword being my first choice, because the ideal of a focused, driven campaign towards Vengeance is very appealing to me and acquiring the Praxis satisfies my immense hunger for more Accursed lore so I've got to give my vote to those options.